Personal Injury Lawsuit: The Deposition Process


The deposition process is an important part of a personal injury lawsuit. If your case is headed to trial, you will typically be called to appear before the lawyers representing the other party in the case to answer questions about you and the accident that lead to your injuries. The lawyers are looking for information that may have been missed when the police questioned you (if the police were called).

They also want to see how you react to the questioning and how you will probably be perceived by a jury or judge – in other words, are you likable and trustworthy or not. Here is what you should expect during the deposition process:

Request to Appear

Your lawyer will send you a letter telling you the date, time, and place you and your lawyer are to appear for the deposition. The other party in the lawsuit, their lawyers, and any witnesses to the accident, will also be requested to appear at the same time as you and it is important that everyone be there at the same time.

The piece is interrupted here by calculated results:
=====
Retro-[4+2] cycloaddition, calculated (gas phase, no zero-point energy; products apart; closed-shell steps only; from a machine-learned potential)

barrier, reaction energy in kcal/mol
CC12C=C(CC1)NOC2>>C=O.CC1=CC(=N)CC1  6.7 ± 2.1  -92.6 ± 2.1
CC1=C(C)OOCC1>>C=C(C)C(C)=O.C=O  9.4 ± 0.3  -37.3 ± 0.3
C[C@]12C[C@H](C=N1)CS2>>C=S.CC1=NC=CC1  39.2 ± 0.6  35.5 ± 0.6
NN1C=CSNC1=O>>N/N=C/C=S.N=C=O  43.2 ± 0.6  13.9 ± 0.6
CC1=CC(O)NCN1>>C=N.CC(=N)/C=C/O  47.4 ± 0.6  31.6 ± 0.6
CC1=NC(=O)OC(C)C1>>C=C(C)N=C=O.CC=O  48.9 ± 0.6  26.2 ± 0.6
C=C1OCOC(Cl)=C1C>>C=C=C(C)C(=O)Cl.C=O  49.6 ± 0.6  26.2 ± 0.6
O=C1CCC2=C(C2)O1>>C=C1CC1=O.C=C=O  50.8 ± 0.4  23.5 ± 0.3
CC1CSSN=N1>>C/C=N/N=S.C=S  53.0 ± 0.5  53.8 ± 0.5
CC1CC(=O)SC(F)=N1>>C/C=N/C(F)=S.C=C=O  54.9 ± 0.6  45.4 ± 0.6
CC1=C=CCCC1(F)F>>C=C(F)F.C=CC#CC  57.7 ± 0.6  22.2 ± 0.6
O=CN1C=C(Cl)NCC1>>C=C.N=C(Cl)/C=N/C=O  67.2 ± 0.7  39.8 ± 0.7

* * *

[4+2] cycloaddition: 5 computed examples (gas phase, no zero-point energy; relative to separate molecules; machine-learned potential)

barrier in kcal/mol
COCc1ccncc1.c1c[nH]cn1 → COCC1=C[C@H]2N=C[C@@H]1[C@H]1N=CN[C@H]12: 37.9 ± 1.0
C=CC=C.COCc1ccco1 → C=C[C@H]1C[C@H]2C=C[C@]1(COC)O2: 24.3 ± 0.5
C=CC=C.COCc1ccc(F)cc1 → C=C[C@H]1C[C@@]2(F)C=C[C@]1(COC)C=C2: 35.8 ± 1.0
C#C/C(O)=C\O.NSCC=O → NSC[C@H]1OC=C=C(O)[C@H]1O: 32.9 ± 0.8
COCC#N.c1ccncc1 → COCC1=N[C@H]2C=C[C@@H]1C=N2: 38.2 ± 0.8
=====

If the time, date, or location is not suitable to you, it is your responsibility to notify your lawyer that you cannot make it as soon as possible.

+++
Calculated relative energies of isomers, kcal/mol (gas phase, no zero-point energy; best shapes found; ±0.6 kcal/mol)

isomer,energy
CCC12CP1SC(C)=N2,0.0
C/C=C1/CPSC(C)=N1,7.4
C=C1N=C(C)SPC1C,9.3
C/C=C(CP=S)\N=C\C,22.9
CC(=S)/N=C1\CPC1C,29.4
C[C@@H]1C2=N[C@@]1(C)SPC2,42.8

---

isomer,energy
CC1NCC=CO1,0.0
C/C=N/CCC=O,2.7
C/C=N\CCC=O,5.7
C=CO/C=C\CN,24.3

-----

Loss of hydrogen bromide: 10 computed examples (gas phase, electronic energies; products apart; closed-shell steps only)

barrier, reaction energy in kJ/mol
CC(C)(C)/C(=C/Br)CBr → Br.CC(C)(C)C1=CC1Br: 412 ± 9, 177 ± 3
COCCC(C)(C)Br → Br.C=C(C)CCOC: 201 ± 2, 97 ± 2
CC[C@@H]1CCC[C@H](Br)C1 → Br.CCC1CC=CCC1: 241 ± 3, 94 ± 3
C=CC(=C)C(C)Br → Br.C=CC(=C)C=C: 209 ± 2, 88 ± 2
O=C(O)CCOCBr → Br.O=C1CCOCO1: 192 ± 3, 60 ± 2
CCCOCBr → Br.C1CCOC1: 264 ± 2, 29 ± 2
COC1(Br)CSN1C → Br.COC12[CH-][S+]1N2C: 84 ± 2, 101 ± 3
BrC1OC[SiH2]1 → Br.C1=[SiH]CO1: 210 ± 2, 182 ± 2
C[C@@H]1C[C@@H]([C@@H](O)Br)N1 → Br.C[C@@H]1C[C@@H](C=O)N1: 146 ± 3, 71 ± 2
FCSC1(Br)C[SiH2]1 → Br.FCSC1=C[SiH2]1: 182 ± 2, 79 ± 2

-----

[1,3] hydrogen shift, calculated (gas phase, no zero-point energy; closed-shell steps only; ±0.6 kcal/mol)

(barrier, reaction energy; kcal/mol)
- CC(C)C(S)N/C=C/N → CC(C)C(S)/N=C/CN: 65.7, -1.6
- CNC1=CCCCS1 → C/N=C1/CCCCS1: 59.2, -5.2
- CCC(N)(CO)NC → CCC(N)([CH-]O)[NH2+]C: 73.8, 62.3
- CSC1C=C([O-])NC1=O → CSC1C=C(O)N=C1[O-]: 41.3, 10.0
- B/C=C(\OCO)C(=N)N → B=CC(OCO)C(=N)N: 43.6, 23.0
- CC(=N)C(C)O[SiH2]N → C/C(N)=C(/C)O[SiH2]N: 68.7, 4.1
- CC(=O)OCOCCC(=O)O → C=C(O)OCOCCC(=O)O: 78.3, 28.4
- CC(=S)C(=N)S → CC(=S)C(N)=S: 30.0, -11.6
- C=CCCOCC(N)=O → C=CCCOCC(=N)O: 48.0, 12.3
- CSCOCC(C)=O → C=C(O)COCSC: 76.3, 11.0
- CC(=O)CCOCCCO → C=C(O)CCOCCCO: 68.6, 7.5
- CC(=O)NCOCBr → C=C(O)NCOCBr: 68.4, 26.3
- CNN=C=CN=O → CNN=C=C=NO: 52.0, 5.1
- C[C@@H]1CN[C@H](S)[C@@H](Cl)C1 → C[C@@H]1C[NH2+][C@H]([S-])[C@@H](Cl)C1: 28.5, 12.8
- CC1CC(=O)SC(F)=N1 → CC1C=C(O)SC(F)=N1: 70.9, 17.3
+++


You should expect to be asked many questions about the events leading up to the accident and the accident itself. Your answers will be compared to previous statements to see if you are stating the same things you did when you where questioned by the police and medical personnel.

The lawyers are looking for any discrepancies in your statements that could undermine your credibility, so you shouldn't try to mislead the lawyers in any way or try to embellish your story. You should also expect to answer questions that don't have anything to do with the accident.

Computed reactant, transition state and product (gas phase, no zero-point energy; machine-learned potential, ±0.6 kcal/mol)

C[Si](C)(C)/C=C(/N)[O-] → C[Si](C)(C)/C=C(/[NH-])O ([1,3] hydrogen shift)

Start (Å)
C 0.4 -1.2 -0.2
C 1.6 -1.1 -0.8
O 2.2 0.0 -1.1
Si -0.5 0.3 0.2
C -0.9 1.5 -1.2
C -2.2 -0.1 0.9
C 0.4 1.4 1.5
H -0.1 -2.2 -0.1
H 0.1 1.7 -1.7
H -1.5 1.0 -2.0
H -1.3 2.4 -0.9
H -2.1 -0.7 1.8
H -2.8 0.8 1.2
H -2.8 -0.7 0.2
H -0.1 2.4 1.7
H 1.4 1.6 1.2
H 0.4 0.9 2.5
N 2.3 -2.3 -1.2
H 2.1 -3.0 -0.6
H 3.3 -2.1 -1.2

Saddle point (Å), 38.2 kcal/mol above the start
C 0.3 -1.3 -0.2
C 1.5 -1.3 -0.7
O 2.3 -0.2 -1.0
Si -0.5 0.3 0.2
C -0.8 1.4 -1.3
C -2.3 -0.0 0.9
C 0.4 1.3 1.5
H -0.2 -2.2 -0.1
H 0.1 1.6 -1.8
H -1.5 1.0 -2.0
H -1.2 2.4 -1.0
H -2.2 -0.7 1.8
H -2.8 0.9 1.2
H -2.9 -0.6 0.2
H -0.1 2.3 1.6
H 1.4 1.5 1.1
H 0.5 0.8 2.4
N 2.4 -2.3 -1.1
H 2.3 -3.2 -0.6
H 3.1 -1.2 -1.2

Product (Å), 12.8 kcal/mol from the start
C 0.3 -1.3 -0.2
C 1.6 -1.4 -0.7
O 2.2 -0.2 -1.0
Si -0.5 0.3 0.2
C -0.8 1.4 -1.3
C -2.2 -0.1 1.0
C 0.4 1.4 1.5
H -0.2 -2.2 0.1
H 0.2 1.6 -1.8
H -1.4 0.9 -2.0
H -1.2 2.4 -1.0
H -2.1 -0.7 1.9
H -2.7 0.9 1.2
H -2.8 -0.6 0.3
H -0.1 2.3 1.6
H 1.4 1.5 1.1
H 0.5 0.8 2.4
N 2.3 -2.5 -1.1
H 1.8 -3.3 -0.8
H 3.0 -0.5 -1.4

Changing bonds at start, saddle and product (Å; atoms numbered as listed): N18–H20 1.01, 1.32, 2.11; O3–H20 2.36, 1.27, 0.96

A lawyer may ask a lot of personal questions about your family, what type of work you do, if you are still with the same employer you were when the accident happened, and if not, they'll want to know the reason you quit or were fired. Even if you don't believe these types of questions are appropriate, you will be under oath and you'll have to answer them – whatever you do, don't show any irritation to what you might perceive as inappropriate questions.

A good lawyer, if they know how to get under your skin, may try to incite you to anger while asking similar questions in a court of law to make you look bad in front of the jury and judge.

You should take some time study the deposition process and the questions that could be asked before you get deposed by the other party's lawyers in the lawsuit. This will help to reduce your anxiety and better prepare for you for their answering questions. You should also consult with your lawyer so they can fully explain the process to you and answer any questions you might have.

To learn more, contact a company like Madigan & Scott Inc. with any questions or concerns you have.


16 April 2015

Starting the Healing Process

When I was a child, my father was the pastor of a small evangelical church in my hometown. I always enjoyed going to church in order to play with my friends. One of these friends suffered a horrific accident at a local gas station one day. As he was walking towards the entrance to the gas station, he was struck by a vehicle. His leg was seriously injured during the accident. To help with the expenses of recovery, his father hired an accident and personal injury attorney. This professional helped my friend’s father sue the person who struck his son. On this blog, you will discover the advantages of hiring an accident and personal injury attorney after incurring injuries from a devastating accident.